Forum Replies Created
ParticipantDear Shandrea:
Thank you for wishing me many good night sleeps!!!
Starting therapy in 2 weeks, that’s exciting: I hope that the therapist will be as good at her (or his) job as you deserve!
ParticipantGood to read this, Zenith! I just noticed, today is exactly 5 months after you started this thread.
ParticipantDear Adrianne:
“One time she told me it bothers her that we talk a lot, meaning she feels like she texts me too much and that she would prefer to spend this time with a boyfriend“- she said this before she got into a relationship. Seems like she wanted to distance herself from you while she was single. Almost as if she was angry at you and tried to hurt your feelings, as in saying (paraphrased): I prefer to spend my time with someone else (a boyfriend) than with you!
And once in a relationship, “she started texting me her photos with him like everyday, those photos were almost identical: them at the restaurant, them at the mountains…“- seems like she was trying to make a point to you: I HAVE A BOYFRIEND! Here he is! Here’s another photo! He is wit me, not you! (…?)
“I got a surprise package and. it turned out it was a gift from her on my birthday… I texted her to thank her etc. and I also said ‘I was very surprised that you sent me gifts considering we barely talk’ and she said ‘yeah, it somehow turned out that way‘”- seems/ feels like her trying, again, to hurt your feelings, to toy with your feelings..?
“I don’t even know if she is that busy working or just doesn’t want to talk to us. But it seems like she just doesn’t want to and doesn’t even need to say hello anymore.“- I think that her behavior is not a result of her having a boyfriend and therefore, having less time for you, but a result of some anger she built up before her relationship..?
ParticipantDear Liz:
I communicated with a member in these forums, one who suffered from the same intrusive thought following exactly the incident that you described, including placing her hand on his leg. If I remember correctly, it was a long thread where I submitted many posts, and shared about my own OCD. Was that you?
If it is, welcome back to the forums! Please let me know what of my suggestions in the old thread helped (for a little while at least), and what did not help, and we can communicate further. Perhaps you can point me to that thread, for re-reading?
If it is not you, if you are new to the forums: welcome! Please let me know if you are new, and we can communicate further, if you would like.
September 9, 2024 at 9:49 am in reply to: Wedding morning, aunties behaviour – advice, thoughts? #437943anita
ParticipantDear Carol:
You shared that you got pregnant, next, “a small, elopement style wedding” was planned, your wedding dress altered to accommodate the growing belly, but then, 2 weeks before the wedding, you had a miscarriage.
You have let your aunt know of the wedding schedule, that she needs to arrive at the suite (where preparations for the wedding were to take place) at 9:30 am, but she ignored your schedule and planned to arrive 2 hours later (your daughter told you this). Next, alerted by your daughter, you called your aunt and “her reply was that of course she’ll come, and come earlier if I wanted!“. Next, after she arrived at the suite, she “seemed annoyed, she was quiet and just generally had a ‘face’ on her but never said what was wrong“.
“I’d hoped she’d sit with me, that we’d have a laugh and a joke, she’d do her makeup/hair with me and that I’d have a nice morning spending time with my family. But that never happened. At some point she’d put her makeup on and done her hair in private and each time I caught a glimpse of her she looked annoyed and was quiet.. The wedding car arrived and we set off for church. Suddenly, my aunt was lovely again, big smiles, chatty, just lovely. I was still frustrated that she’d ignored me all morning… She also generously put £500 in a wedding card and is now acting lovely, and kind which leaves me confused. I’m really Interested to know what other people would think about my auntie’s behaviour in the morning and if you’ve any suggestions about what you’d say to my aunt (or not). Thank you for reading.“-
– You are welcome. I read all your posts in previous threads, trying to get clues as to what’s been happening between you and your aunt, and what motivates her. You didn’t share about your aunt/ family in previous threads, but what I learned from the other threads is that you are honest and straightforward, quite assertive, and very likeable (in my mind). You are clear about what you think, feel and want, telling it like it is: no efforts to hide, to misrepresent people and situations, no efforts to present yourself as better than other people, or as someone who makes no mistakes.. and a genuinely nice person.
Talking about being genuinely nice, your aunt June’s niceness seems less than genuine. For example, your daughter told you how- not nice- June behaved when she planned to be 2-hours late to the suite. But the moment you called her, she was super nice. Seems like the appearance of nice. Same change from not-nice at the suite to => super nice on the way to the church.
Unlike you, seems to me that June is very unassertive and absolutely not straight forward. Passive-aggressive is more like it. Clearly, she didn’t want to spend quality time with you in the suite. Seems to me that she is angry at you, judgmental of you, at least sometimes, and repeatedly so.
Maybe she is jealous of your ability to be assertive (something she can’t bring herself to be), and she felt like you were bossing her around simply because you asserted yourself with her (examples: “I said don’t put it in the sink, put it in the bath“, “I said please don’t put it there“). People who are unable to assert themselves often get angry and feel that they are being bossed around and/ or taken advantage of when they are not because they can’t say No, and they will not take personal responsibility for this inability.
Maybe she didn’t like your then fiancé (now husband), maybe she disapproved of your involvement with men.. (?)
“I find my auntie difficult, we are close and she sort of acts like a mother to me but at the same time causes me a lot of stress due to alternating between kindness, criticism or indifference. I spoke to her about this after Christmas and explained that the way she doesn’t listen to me/ignores me and is just generally critical of me, leaves me upset. She said she would change“- I am guessing that she said she’d change just so to end an unpleasant conversation. Her kindness may be genuine at times, she may feel genuine affection for you and others, at times (I don’t know), but often her kindness and generosity, seems to me, is an appearance, or for appearances, particularly in public. “lovely again, big smiles, chatty, just lovely”– may very well be an act, one she’s good at.
She can’t bring herself to be like you: honest about what she thinks, feels and wants, straightforward, assertive.. so she keeps her anger inside, it never gets resolved, and it (the anger) finds its own ways to express itself: ignoring you, doing the opposite of what you want done, etc.
In regard to your question about what to say to her, or not to say to her, I will wait for you, if you will, to let me know what seems true and what does not seem true in what I wrote here.
September 9, 2024 at 8:01 am in reply to: He Left me after 7 years together for Conservative Parents.. Help me Please! #437935anita
ParticipantDear Bhavana:
I am sorry that you are experiencing such emotional pain. You shared that very recently your boyfriend of 7 years broke up with you because his parents disapprove of an inter-religious marriage for him, that you don’t have any kind of job, that you are preparing for competitive exams, but you are not able to concentrate at all.
“it feels like I am failing at everything. I am failing as a daughter. I am failing as a student. I am failing as a person.“-
– Society has failed you, not the other way around. If you and your boyfriend were good to and for each other, then society (in India) which looks down at, and considers inter-faith marriages a taboo, has failed you.
His parents, if they disapproved of the marriage because they didn’t want their son, wife and future children to suffer societal disapproval and abuse, I understand their position. In any case, if they knew of the 7-years relationship and allowed it, knowing that a marriage is a No, then they failed you.
If your boyfriend believed that he can have a good marriage with you and not suffer significant societal retribution, then he failed you when he obeyed his parents in regard to a marriage. If he knew for years that he will not marry you.. he failed you as well, just as his parents did.
From dw. com/ why interfaith marriage in India is getting dangerous (1/11/2023): “In one incident two years ago, Indian police stopped an interfaith marriage in the northern state of Uttar Pradesh despite the consent of both families. Before the ceremony could begin, a police team intervened following a complaint by a local Hindu right-wing leader… In extreme cases, families have attacked or even killed couples for falling in love or for trying to marry someone outside their religion…
“At least eight states, including six governed by the ruling Hindu nationalist Bharativa Janata party (BJP), have passed anti-conversion laws that ban religious conversion solely for the purpose of marriage… Last month, the Vishva Hindu Parishad (VHP), a hardline Hindu group, launched a nationwide public ‘awareness campaign,’ claiming that Hindu women are being caught up in ‘love jihad’… where Muslim men lure Hindu women into marriage and conversion to Islam. Hindu groups claim, without evidence, it is an organized conspiracy”.
Back to you: you chose a Hindu screen name. I wonder if you are a Hindu woman and your (ex) boyfriend, a Muslim man. What about your parents, if I may ask: did they approve or disapprove of the marriage?
ParticipantDear Shandrea:
“I like Honesty… an honest friend with good intentions… I strongly dislike bullying of any kind and manipulation, also I don’t know what to call it when people tolerate people because they are afraid to be alone I don’t want that either“- this is who you are: a strong woman who stands for Honesty, Good Intentions, and Courage (not being afraid to be alone), and against Bullying, Manipulation, and Accepting Abuse (for fear of being alone).
“Without even noticing it I joined the forums to connect, share, and maybe in the future help and inspire“- you have been inspiring me for a long time, Shandrea!
“I’ve been living in survival mode/auto pilot for so long. Everything is so rushed and not enjoyable. What attracted me to this website was the post from real people and the challenges they over came. It gave me hope for my future“- I am glad you are here, and I hope that the survival mode changes to more of a living- enjoying mode.
“Since I’m here to connect , Did you finally get a full night of sleep?“- well, last night I did not lie awake, not for hours, not even for a moment. When I woke up, I felt that I slept enough and that it was probably 7 am or so. But it was 4 am. So, good to sleep through but woke up too early.
ParticipantDear Tom:
You shared about your childhood for the first time, a day or two ago: “I didn’t like arguments etc. which did make me anxious as to when the next one would be… He and my Mum had a strained relationship and would often fight. As a child, I hated conflict and would often be worried of what/when the next fight would be. They would be sometimes become very heated, sometimes violent. I would try and appease the situation if I could“.
On May 15-16, 2019, you shared: “I have been with my current company since 2014 and have worked myself through the ranks. I have become a little frustrated with my income there and other issues within the company. I have been offered a new role… I think the concern is just leaving a secure position for one that isn’t. But I know you have to take risks sometimes and this could be one of those times“.
June 12, 2019: “I have accepted the new role and am looking forward to the move. I am currently working my notice in my current position… I know I have made the decision that is best for me as I was unhappy“.
Almost five years later, May 26, 2024: “After 5 years with my last company I took a new job offer around and am now 4 weeks in, about to start my 5th week. I left my previous job because there had been a takeover and the threat of redundancy loomed… I feel my confidence is draining while I am there and I come home unhappy etc. with it impacting my sleep“.
More than 3 months later, Sept 6, 2024: “More time has passed and I am still not enjoying it and counting down until the weekend and them dreading to go back come Sunday evening“.
My thoughts about all the quotes above: to grow up in a home where there are occasional or frequent conflict, arguments and fights between parents, sometimes very heated, sometimes violent (your words), is to become very sensitive to any sign of what could be the next fight, so to prepare for it, so to appease the situation whenever possible.
If both parents are present in the home, and one parent is talking to the other and his/ her voice becomes a bit louder, the child emotionally react to the increase of volume with alertness and fear, as in thinking: is this a sign that the next fight is about to begin? The bit of increase of volume sounds much louder in the child’s brain because of having experienced scary fights before, and fearing the next.
For a non-anxious child who lives in a peaceful home, a bit of volume increase is just that, a bit of increase, and the emotional reaction of the child would be mild or none. But for an anxious child who lives in a sort of war zone, the bit of increase sounds LOUD, and the emotional reaction (fear, alertness) is significant.
Fast forward, the anxious, alert child is an anxious adult in the workplace, and any sign of trouble sounds much louder, or feels much worse than it is (for non-anxious adults) because of the habitual emotional reaction to conflict that took hold in childhood. The anxious adult overreacts, emotionally, to conflict and arguments in the workplace: to those other issues within the company, that you mentioned back in May 2019, and to the takeover and the threat of redundancy that you mentioned five years later, in May 2024.
Back to five hours or so ago, you shared: “My situation is now that I’m engaged and very happy at home with my partner and dog. We have a good life. As you know, I changed job a few months back and it’s not going well as I hoped… I feel stuck as I get paid well it’s not hard to find a new job but I also feel unfulfilled and don’t want to be like this.“- I am glad that your current home life is a good one! In regard to your workplace: think, if you will, what conflicts are happening there, conflicts between co-workers/ management, criticisms.. some kinds of threats (like the threat of redundancy that you mentioned back in May, in regard to the old workplace). You may be overreacting to such. With some work you can learn to tone down the overreaction, to sort of turn down the volume of the conflicts/ threats in the workplace. This is what emotion regulation is about: undoing/ calming emotional over-reactions).
September 8, 2024 at 7:00 pm in reply to: He Left me after 7 years together for Conservative Parents.. Help me Please! #437139anita
ParticipantDear Bhavana:
What follows is simulation data that someone left in the text.
+++
Computed reactions and barriers (electronic energies, gas phase; reactants and products apart; closed-shell steps only)

reactant: C/[C:3](=C/[OH:4])O[CH:2]=[CH2:1]
product: C[C@@:3]1(C=[O:4])O[C@@H:2]1[CH3:1]
bonds: broken O4–H5; formed C1–H5, C2–C3
barrier: 147 ± 1 kJ/mol
reaction energy: -29 ± 1 kJ/mol

reactant: O/C=[C:3](\[O:2]C=[CH2:1])[CH3:4]
product: C([CH3:1])=[O:2].OC=[C:3]=[CH2:4]
bonds: broken O2–C3, C4–H5; formed C1–H5
barrier: 242 ± 1 kJ/mol
reaction energy: +99 ± 1 kJ/mol

reactant: C=[CH:1][O:2]/C(C)=C\[OH:3]
product: C=[CH2:1].CC(C=[O:3])=[O:2]
bonds: broken C1–O2, O3–H4; formed C1–H4
barrier: 283 ± 8 kJ/mol
reaction energy: +7 ± 1 kJ/mol

reactant: CS/C(=C\[CH3:1])C(CCCF)=[O:2]
product: CS/C(C=[CH2:1])=C(\CCCF)[OH:2]
bonds: broken C1–H3; formed O2–H3
barrier: 280 ± 3 kJ/mol
reaction energy: +43 ± 3 kJ/mol

reactant: O=C(CCCF)/C(=C/[CH3:1])[S:2][CH3:3]
product: O=C(CCCF)C(C=[CH2:1])=[S:2].[CH4:3]
bonds: broken C1–H4, S2–C3; formed C3–H4
barrier: 287 ± 3 kJ/mol
reaction energy: +80 ± 3 kJ/mol

reactant: C/[CH:1]=C(\S[CH3:2])C(=O)CCCF
product: C[CH2:1]/C([S+]=[CH2:2])=C(\[O-])CCCF
bonds: broken C2–H3; formed C1–H3
barrier: 329 ± 9 kJ/mol
reaction energy: +109 ± 3 kJ/mol

reactant: C[C:1](C#CCN)([NH2:2])[OH:3]
product: C[C:1](C#CCN)=[O:3].[NH3:2]
bonds: broken C1–N2, O3–H4; formed N2–H4
barrier: 176 ± 2 kJ/mol
reaction energy: +26 ± 2 kJ/mol

reactant: C[C:1](C#CCN)([NH2:2])[OH:3]
product: C[C:1](C#CCN)=[NH:2].[OH2:3]
bonds: broken C1–O3, N2–H4; formed O3–H4
barrier: 219 ± 2 kJ/mol
reaction energy: +36 ± 2 kJ/mol

reactant: C[C:1](N)([OH:2])[C:3]#CCN
product: C[C:1](N)=[O:2].NCC#[CH:3]
bonds: broken C1–C3, O2–H4; formed C3–H4
barrier: 230 ± 2 kJ/mol
reaction energy: -9 ± 2 kJ/mol

reactant: CC(O)(C#[C:2]CN)[NH2:1]
product: CC1(O)[C-]=[C:2](CN)[NH2+:1]1
bonds: formed N1–C2
barrier: 232 ± 2 kJ/mol
reaction energy: +190 ± 2 kJ/mol

reactant: C[C:1](N)(C#C[CH2:3]N)[OH:2]
product: C[C:1](N)=C=C=[CH:3]N.[OH2:2]
bonds: broken C1–O2, C3–H4; formed O2–H4
barrier: 278 ± 2 kJ/mol
reaction energy: +65 ± 2 kJ/mol

reactant: C[C:1](O)([NH2:2])[C:3]#CCN
product: C[C:1](O)=[NH:2].NCC#[CH:3]
bonds: broken C1–C3, N2–H4; formed C3–H4
barrier: 286 ± 2 kJ/mol
reaction energy: +35 ± 2 kJ/mol

reactant: C=C1ON(C)C1=[C:1]=O.CSCC(N)=[CH2:2]
product: C=C1ON(C)/C1=[C:1](\[O-])[CH2:2]C(=[NH2+])CSC
bonds: formed C1–C2
barrier: 44 ± 4 kJ/mol
reaction energy: -71 ± 4 kJ/mol

reactant: O=[C:3](C([SiH3])=[CH2:4])[CH2:2]C=[CH2:1]
product: O=[C:3]=C([SiH3])[CH2:4][CH2:1]C=[CH2:2]
bonds: broken C2–C3; formed C1–C4
barrier: 146 ± 2 kJ/mol
reaction energy: -5 ± 2 kJ/mol

reactant: C=C(C(=O)C[CH:2]=[CH2:1])[SiH3:3]
product: C=C1C(=O)C[CH:2]([CH3:1])[SiH2:3]1
bonds: broken Si3–H4; formed C1–H4, C2–Si3
barrier: 243 ± 3 kJ/mol
reaction energy: -91 ± 2 kJ/mol

reactant: O=C([CH2:2]C=[CH2:1])[C:3]([SiH3])=[CH2:4]
product: O=C1[CH:2]=C[CH2:1][C:3]1([SiH3])[CH3:4]
bonds: broken C2–H5; formed C1–C3, C4–H5
barrier: 270 ± 3 kJ/mol
reaction energy: -96 ± 2 kJ/mol

reactant: C=[CH:1][CH2:2][C:3](=O)C([SiH3])=[CH2:4]
product: C=[C:1]=[CH2:2].O=[C:3]=C([SiH3])[CH3:4]
bonds: broken C1–H5, C2–C3; formed C4–H5
barrier: 303 ± 2 kJ/mol
reaction energy: +139 ± 2 kJ/mol

reactant: C[C:1]1=NC(F)=C(C=O)[CH:2]1O
product: C[CH:1]1N=C(F)C(C=O)=[C:2]1O
bonds: broken C2–H3; formed C1–H3
barrier: 81 ± 3 kJ/mol
reaction energy: -64 ± 3 kJ/mol

reactant: CC1=NC(F)=[C:1](C=O)[CH:2]1O
product: CC1=[C:2](O)[CH:1](C=O)C(F)=N1
bonds: broken C2–H3; formed C1–H3
barrier: 140 ± 3 kJ/mol
+++
The text goes on here.
This is a rough self-judgment: failing as a person. Please tell me how you’re failing as za person..?
ParticipantI will reply Mon morning.
ParticipantDear Tom:
I will reply further this evening or tomorrow (It’s not yet noon here). If you would like to share more about your childhood, please do. It will help me understand your anxiety better.
September 8, 2024 at 11:01 am in reply to: Wedding morning, aunties behaviour – advice, thoughts? #437129anita
ParticipantDear Carol:
Good to read from you again. We first communicated on April 1, 2020, and last, on July 29, same year, four years ago! I read part of your post above and will read all, and reply tomorrow.
ParticipantDear Shandrea:
Good idea, to ask your inner child a few questions so to prepare for a new social life. Here are a few questions you can ask your inner child: (1) what traits do you like most about people (ex., being respectful, being of a certain age, being talkative, or quiet…). Another question: what traits do you strongly dislike about people? Another: what do you feel about meeting new people (anxious? Excited? etc.)?
Maybe your inner child would like to type her answers through your fingers right here, in your thread. Also, you can ask her more questions (if she is open to it).
September 8, 2024 at 9:09 am in reply to: How to still feel worthy despite major rejection in your life? #437126anita
ParticipantDear Dana:
I am sorry to read that you were severely abused by your mentally-ill mother, that your adoptive parents were often harsh and critical, and that you suffered otherwise in life.
“I have done a lot of self work and development… ready to let go of my past and am now on the journey of healing. I’m also looking to see a therapist soon“- congratulations for being on the journey of healing, for doing the work, and for preparing to do more work.
“How to still feel worthy despite major rejection in your life?… How do I move on from all of the above and believe that I am deserving of healthy relationships and love? I don’t wish to have to change my personality or become a cold and bitter person“- my answer this morning: have the courage to (1) think well of yourself no matter what others may think of you, (2) to be on your side no matter some people disapproving/ rejecting you, (3) to acknowledge when you make mistakes, to correct them best you can, and then.. post-correction, the courage to think well of yourself, (4) the courage to be warm and friendly with people even when you’re afraid they’ll reject you.
There will always be disapproval, rejection, disappointments. We need to be strong, resilient and consistent.
ParticipantDear Clara:
Thank you for wishing me well!
“I still cry, I still miss her sometime. But I now think this is a necessary process for my healing“- yes, it is a necessary part of the process of healing.
On the other hand, contacting her in any way, and for any reason is not congruent with the process of your healing.
I am looking forward to read what happens next in regard to the cats and I hope you are sleeping restfully as I submit this post.